Given:
~~~
CCCOC with 11 partners: lowest calculated barriers found (electronic energies, gas phase; reactants and products apart; closed-shell steps only; machine-learned potential)

| partner | products | barrier (kcal/mol) | reaction energy (kcal/mol) |
|---|---|---|---|
| methylborane | BCCCOC.C | 32.0 ± 0.5 | -0.7 ± 0.5 |
| phosphaethene | CCCOCPC | 42.1 ± 2.1 | -27.8 ± 0.5 |
| hydrogen sulfide | CCCO.CS | 65.7 ± 0.4 | -5.9 ± 0.4 |
| silane | C.CCCO[SiH3] | 67.6 ± 0.5 | -42.4 ± 0.4 |
| formic acid | CCCO.COC=O | 68.0 ± 0.4 | 0.6 ± 0.3 |
| hydroxylamine | CCCON.CO | 71.2 ± 0.6 | 0.4 ± 0.5 |
| methanethiol | CCCSC.CO | 71.3 ± 2.1 | -6.4 ± 0.5 |
| ethanol | CCCOCC.CO | 74.0 ± 0.4 | -0.1 ± 0.3 |
| phosphine | CCCP.CO | 74.3 ± 2.0 | -8.5 ± 0.4 |
| hydrogen cyanide | CCC(C=N)OC | 74.3 ± 2.1 | -9.9 ± 0.5 |
| trimethylamine | C=[N+]([CH2-])C.CCC.CO | 94.0 ± 0.8 | 41.8 ± 0.6 |
~~~

Exercise:
Starting at the line with "CCCP.CO", write out the rest of the lines above.

Solution:
| phosphine | CCCP.CO | 74.3 ± 2.0 | -8.5 ± 0.4 |
| hydrogen cyanide | CCC(C=N)OC | 74.3 ± 2.1 | -9.9 ± 0.5 |
| trimethylamine | C=[N+]([CH2-])C.CCC.CO | 94.0 ± 0.8 | 41.8 ± 0.6 |

gammonfreak التطبيقات

Cube Action Training for Backgammon 1.5
This is a training application for backgammon, focused on cubeaction. Cube action problems are shown for every phase of the game.You can check the answer by simply tapping the display. If youmaster these problems, you'll be free from huge blunders. Pleasealso see Last Roll for Backgammon, which is focused on the lastroll position. Pip Counter for Backgammon, which is focused on pip coutingskill. is also new application for training response move withdoubles.
Pip Counter for Backgammon 2.2
Thank you for visiting this site. Pip Counter for Backgammon is atraining tool for backgammon. Race positions are randomlygenerated, and you can time the duration for pip count. Just tapthe screen and an original position generation algorithm createsevery kind of running game situations, covering from short race tolong race. Tap the screen again, and the pip count for each playeris displayed with the time you consumed in counting the pips, witha cube actions answer. The answer of cube action is generated basedon Keith count, which is highly accurate way to handle cube actionin race positions. You can also change the direction of the playersor show the guidance number to support your pip counting fromcustomization menu. Train your pip count skill and make yourbackgammon ability to higher level!! Please also see CubeTrainerfor backgammon, which is focused on cube action. Last Roll for Backgammon, which is focused on the last rollposition.
PipCounterFree for Backgammon 1.0
This is a training application forbackgammon.Random position is generated by the application, and you can timethe duration for pip count.Train your pip count skill and make your backgammon ability tohigher level!!Please also see CubeTrainer for backgammon, which is focused oncube action. Last Roll for Backgammon, which is focused on the last rollposition. is also new application for training response move withdoubles.
Double Response for Backgammon 1.0
One out of six response moves start with doubles. Response doublesare good chance to create favorite positions at very early stage inbackgammon games. This application helps you to learn theseresponse doubles by showing you one of representative responsemoves just by touching on the screen. The applications showsvarious opening positions one after another. Let's get familiarwith these positions, and grab the first chance by taking maximumadvantage of response doubles !
Last Roll for Backgammon 2.0
This is a training application for backgammon. One of themostimportant numbers to remember in backgammon is the lastrollposition. The shortest way to be a strong player is tomemorizethem, so that you need not count in time-pressured matches.Thisapplication shows the positions of just 2 checkers or 1, inasequential way or in a random way, as you tap the screen.Enjoyremembering the last roll numbers and refine your skill inthefinal scene of the game!! Please also see Pip CounterforBackgammon, which is focused on pip coutingskill. for backgammon, which is focused on cubeaction. also new application for training response movewithdoubles.
Backgammon Learning 1.8